Bedana litchi in Dinajpur to beat other varieties this season
The price of this litchi variety is higher for its taste, size and aroma

Bedana litchi is juicy and larger in size than other litchi varieties available in the country. Though the farming of this variety is available in some other parts, the variety grown in the soil of Dinajpur has a special aroma, taste and sweetness.
Consequently, Bedana litchi and Kataribhog rice have become the brand of Dinajpur.
Not only as a brand, the price of this litchi variety is higher too than other varieties. Despite the higher prices, they have a special appeal to its consumers.
Touhidul Iqbal, deputy director of Department of Agriculture Extension, Dinajpur, talked of different specialties of Bedana litchi.
"In this season, litchi was planted in about 6,500 hectares of land in Dinajpur district. And the production is around 35 thousand tonnes. Several types of litchis including Madraji, Bombay, Bedana, China Three, Kathali, Haria are cultivated in Dinajpur," he informed.
Bedana litchi is cultivated in very small tracts of land. Out of the total cultivable land, it is cultivated in only 10 per cent of land, while China Three variety occupies 20 per cent, he added.
"Higher prices of Bedana litchi is compensated by its high quality. It needs special types of soil for cultivating the Bedana litchi variety. Thereby, the variety is considered as a specialty of Dinajpur," said the agro official.
Alongside the Kataribhog rice, Bedana litchi is another brand for Dinajpur and it has high demands in the market, added Iqbal.
Professor Maruf Ahmed of Food Processing and Preservation at Dinajpur Hajee Mohammad Danesh University of Science and Technology said that they have determined the nutritional value of Bedana litchi.
"In per 100 grams, this litchi variety contains 32-41 mg of sugar, vitamin C is 24-48 mg, total fennel is 699-1212 micrograms, total flavonoids are 207-631 micrograms, acidity is 0.71-0.84 percent and pH is 4.34-4.83," he said.
However, the amount varies with litchi varieties.

"We have found these only in the Bedana variety, and we are yet to find the features in other varieties. Research on other litchi varieties including Bedana litchi is underway," he added.
They completed research on the production of Bedana litchi. In future, they will do research on the other litchi varieties to know more about the nutritional values, quality and others, he further said.
Pradeep Kumar Guha, deputy director of Dinajpur Horticulture Centre, said that the target of litchi business in this season was set at Tk400 -Tk425 crore.
Since the price is a bit higher, the business would be around Tk440 crore, he said adding, "of this, the business of Bedana litchi variety will be around Tk65 crore."
"This litchi variety is sold at a higher price than other varieties for its increased demand and larger size. However, Bombay litchi variety is better for commercial cultivation," he added.
Hundred pieces of Bedana litchi variety were sold between Tk400-500 in this season. But the price was Tk250–Tk350 for 100 pieces in the past two years, Pradip Kumar Guha said.
"The sweetness and quality of litchi depends on soil condition. The Madraji variety is a bit sour. And they were sold at Tk150- 250 for 100 pieces in this season," said the horticulture official.
Another variety of litchi named Bari-4 has arrived in the market. Though the sizes are smaller, they will be like the Bedana variety in all respects, he informed.

# Exercise
Write out the line further down that has "COC1=CC[C@@H]2C[C@]2(CCl)C1".

# Given
/*
Partners for ClCC1=CC1: lowest calculated barriers found (gas phase, no zero-point energy; relative to separate molecules; machine-learned potential)

| partner | products | barrier (kcal/mol) | reaction energy (kcal/mol) |
|---|---|---|---|
| ozone | ClC[C@@]12C[C@@H]1OOO2 | -0.4 ± 1.9 | -76.2 ± 2.1 |
| hydroxyborane | OB[C@@H]1C[C@H]1CCl | 4.7 ± 0.5 | -63.8 ± 0.5 |
| nitrone | CN1C[C@@]2(CCl)C[C@H]2O1 | 5.2 ± 0.6 | -55.5 ± 0.7 |
| formonitrile oxide | ClC[C@@]12C[C@@H]1C=NO2 | 7.9 ± 0.6 | -71.7 ± 0.6 |
| 1,3-butadiene | ClC[C@@]12CC=CC[C@@H]1C2 | 14.5 ± 0.6 | -72.0 ± 0.6 |
| 2-methoxybutadiene | COC1=CC[C@@H]2C[C@]2(CCl)C1 | 17.6 ± 0.8 | -72.3 ± 0.8 |
| methyl vinyl ether | COCCC1C/C1=C\Cl | 30.2 ± 0.6 | -36.0 ± 0.6 |
| hydrogen chloride | ClCC1(Cl)CC1 | 33.0 ± 0.4 | -43.1 ± 0.4 |
*/

# Solution
| 2-methoxybutadiene | COC1=CC[C@@H]2C[C@]2(CCl)C1 | 17.6 ± 0.8 | -72.3 ± 0.8 |